Chapter 149: He-llo (9)

Name:My Daughters Are Regressors Author:
Chapter 149: He-llo (9)

Salome arrived at the location where the pillar of light had erupted.1st Street.

[a table of results, not part of this text]
<<<
Loss of acetone: 6 computed examples (electronic energies, gas phase; products apart; closed-shell steps only; ±0.6 kcal/mol)

(barrier, reaction energy; kcal/mol)
- CC1=C(OC(C)(C)O)B1 → CC(C)=O.CC1=C(O)B1: 48.2, 10.6
- CNC(C)(C)OCO → CC(C)=O.CNCO: 63.0, 6.8
- C=NC(C)(O)OC(=C)C → C=NC(C)=O.CC(C)=O: 27.5, -7.7
- C=NC(C)(O)OC(=C)C → C=NC(=C)O.CC(C)=O: 42.2, 6.8
- C=C(C)OC1CP1CO → CC(C)=O.OCP1C=C1: 59.0, 20.3
- CC1=C(OC(C)(C)O)B1 → C/C=[BH-]/C#[O+].CC(C)=O: 46.3, 0.5
>>>

The heart of the city where the Duke lived.

Artisans of all kinds had spent over 10 years designing and 200 years building it, and even now it continued to be expanded, but that majestic building was completely destroyed.The outer walls had collapsed, the gardens were burnt, and broken steel rods, lime walls, and wooden columns could be sighted all around, like the aftermath of a war.

"No... a war did actually take place..."

Salome’s eyes, while saying so, were now directed towards the ground.The floor deep beneath the Duke’s library.

The depth was endless and pitch-black, as if it was the gaping maw of hell itself. What kind of war could have left such a hole in the world?

Gooooooo━—From the depths, a strange howling wind echoed, sounding like the agonizing wails and screams of all the people in the world combined.If hell had a sound, it would be exactly this.

"...I want to go back."

Salome was a thief.For a thief, not only were one’s skills important, but being able to go undetected and preserve one’s life was just as important.Salome had a natural talent for thievery, and thanks to this, her instincts for survival were more than twice as strong as others.And Salome’s instincts were very clear.

Run away.Do not even think about stepping into this hole, run away immediately, cross the ocean, and flee to the ends of the earth.Normally, Salome would have done just that.Even if the world had been destroyed, Salome would have been the last person to die in the collapsing world.

"...Fuck it!"

But Salome did not run away.It was because she felt that her daughter Hina was down there.Perhaps it was a throbbing sensation because of her bloodline.

"I'm not like Herod."

Herod tried to kill his own daughter. He was a villain among villains who actually buried many of his sons and daughters with his own hands.If Salome ran away now, ignoring her daughter, she would be no different from Herod. No, in Salome’s mind, it was even worse.

"I'm going. I will go. I'm going. I am...!"

Salome shouted as if casting a spell, a form of self-hypnosis, though in truth, it had no effect.

'If I had known this would happen, I should have learned some courage-boosting spell from that mage...Brigitte when she was around! I never learned magic because I wasn't interested, but I have talent, so I would've learned it quickly!'

Regretting now was pointless.


Salome had finally made up her mind.To descend into that deep pit.But now the method was the problem.

"How? How do I get down there?"

The stairs leading underground seemed destroyed.The only way to get down there was to use this pit, but its depth looked to be several kilometers.

Unrelated to the piece above, simulation data:
Computed barriers and reaction energies (electronic energies, gas phase; reactants and products apart; from a machine-learned potential)

C/C(=C1/[C@H:2](N)[C@@:3]1(C)Cl)[OH:1] → CC(/C([CH2:2]N)=[C:3](/C)Cl)=[O:1] (rearrangement): broken O1–H4, C2–C3; formed C2–H4; ΔE -23.5 ± 0.6 kcal/mol, activation energy 35.1 ± 2.1 kcal/mol

C[C@:2]1([Cl:3])/C(=C(/O)[CH3:1])[C@@H]1N → C[C:2]1=C(C(O)=[CH2:1])C1N.[ClH:3] (loss of hydrogen chloride): broken C1–H4, C2–Cl3; formed Cl3–H4; ΔE 28.0 ± 0.6 kcal/mol, activation energy 45.9 ± 0.7 kcal/mol

C/[C:1](O)=C1/[C@H](N)[C@@:2]1(C)[Cl:3] → C[C@:1](O)(C1=[C:2](C)[C@H]1N)[Cl:3] ([1,3] shift of a group): broken C2–Cl3; formed C1–Cl3; ΔE 11.2 ± 0.6 kcal/mol, activation energy 47.0 ± 0.6 kcal/mol

* * *

CC[C@@H](C([NH2:1])=[O:2])[C@@H](C)[C@H](C)F → CC[C@@H](C(=[NH:1])[OH:2])[C@@H](C)[C@H](C)F ([1,3] hydrogen shift): broken N1–H3; formed O2–H3; ΔE 11.3 ± 0.8 kcal/mol, activation energy 48.1 ± 0.8 kcal/mol

CC[C@@H:1](C(N)=[O:2])[C@@H](C)[C@H](C)F → CC/[C:1](=C(/N)[OH:2])[C@@H](C)[C@H](C)F ([1,3] hydrogen shift): broken C1–H3; formed O2–H3; ΔE 23.8 ± 0.8 kcal/mol, activation energy 68.7 ± 0.8 kcal/mol

CC[C@H:1]([C@@H](C)[C@H](C)F)[C:2](=O)[NH2:3] → CC[C:1]([C@@H](C)[C@H](C)F)=[C:2]=O.[NH3:3] (loss of ammonia): broken C1–H4, C2–N3; formed N3–H4; ΔE 37.3 ± 0.8 kcal/mol, activation energy 80.2 ± 0.8 kcal/mol

CC[C@H:1]([C@@H](C)[C@H](C)F)[C:2](=O)[NH2:3] → CC[CH2:1][C@@H](C)[C@H](C)F.O=[C:2]=[NH:3] (loss of isocyanic acid): broken C1–C2, N3–H4; formed C1–H4; ΔE 16.6 ± 0.8 kcal/mol, activation energy 90.5 ± 0.8 kcal/mol

* * *

C=[C:3]=[CH:4]N.C[C:1]#[C:2]/C=C/N → C=[C:3]1[C:1](C)=[C:2](/C=C/N)[CH:4]1N ([2+2] cycloaddition): formed C1–C3, C2–C4; ΔE -49.8 ± 0.7 kcal/mol, activation energy 23.4 ± 0.7 kcal/mol

C=[C:3]=[CH:4]N.CC#C/[CH:1]=C/[NH2:2] → C=[CH:3][C@H:4](N)[C@@H:1](C#CC)C=[NH:2] (addition): broken N2–H5; formed C1–C4, H5–C3; ΔE -31.8 ± 0.7 kcal/mol, activation energy 23.4 ± 0.7 kcal/mol

C=[C:3]=[CH:4]N.C[C:1]#C/C=[CH:2]/N → C=[C:3]1[C@@H:2](N)C=C=[C:1](C)[C@H:4]1N ([4+2] cycloaddition): formed C1–C4, C2–C3; ΔE -21.6 ± 0.7 kcal/mol, activation energy 29.2 ± 0.7 kcal/mol

CC#C/[CH:1]=[CH:2]/N.N[CH:4]=C=[CH2:3] → CC#C[CH:1]([CH2:2]N)[CH2:3]C#[C:4]N (addition): broken C4–H5; formed C1–C3, C2–H5; ΔE -15.6 ± 0.7 kcal/mol, activation energy 36.5 ± 0.8 kcal/mol

* * *

Calculated reactions, lowest barriers found (gas phase, no zero-point energy; products apart; closed-shell steps only; machine-learned potential)

CC1=NC(C)(N(C)N)C1
→ C=C(C)/N=C(\C)N(C)N: Ea = 28 ± 1 kcal/mol, ΔE = -9 ± 1 kcal/mol  (ring opening)
→ C=C(C)/N=C(/C)N(C)N: Ea = 32 ± 1 kcal/mol, ΔE = -3 ± 1 kcal/mol  (ring opening)
→ C=C(C)N(C)N.CC#N: Ea = 44 ± 1 kcal/mol, ΔE = 0 ± 1 kcal/mol  (retro-[2+2] cycloaddition)
→ CC1=NC(C)C1.CN=N: Ea = 48 ± 1 kcal/mol, ΔE = 18 ± 1 kcal/mol
→ C=NN.CC1=NC(C)C1: Ea = 58 ± 1 kcal/mol, ΔE = 16 ± 1 kcal/mol
→ CN1N[C@]2(C)C[C@@]1(C)N2: Ea = 59 ± 1 kcal/mol, ΔE = -1 ± 1 kcal/mol
→ C=C1CC(C)(N(C)N)N1: Ea = 78 ± 1 kcal/mol, ΔE = 6 ± 1 kcal/mol  ([1,3] hydrogen shift)

BCC(CS)=C(C)C
→ CBC(CS)=C(C)C: Ea = 55 ± 1 kcal/mol, ΔE = -12 ± 1 kcal/mol
→ BCC(=C)C(=C)C.S: Ea = 67 ± 1 kcal/mol, ΔE = 20 ± 1 kcal/mol  (loss of hydrogen sulfide)

ClCOC1C=C1
→ C=O.ClC1C=C1: Ea = 34 ± 1 kcal/mol, ΔE = 13 ± 1 kcal/mol  (loss of formaldehyde)
→ C1=CC1.O=CCl: Ea = 41 ± 1 kcal/mol, ΔE = 6 ± 1 kcal/mol
→ C=C[CH-]/[O+]=C\Cl: Ea = 67 ± 1 kcal/mol, ΔE = 10 ± 2 kcal/mol

C=C/C(=N/N)C(C)N(C)O

"If I jump down..."

Even for Salome, with agility surpassing a cat's, plunging into an underground several kilometers deep would surely flatten her like dried fish.

"What should I do..."

Salome paced back and forth, contemplating her options.Soon, she noticed a swaying tail nearby.

"A demon...?"

It resembled a demon's tail.No, a demon's tail was thicker and longer. Salome, though not familiar with demons, knew well because of frequent visits to the dungeon in the mansion where Astaroth was bound.

"An imp?"

That thin tail belonged to an imp.Pop—As she grabbed and lifted the tail, an imp, who seemed to be about the age of a first-grader in elementary school, wriggled and thrashed about.

"Hiiik...! Let go of me right now...! An imp's tail comes off if pulled too hard...!"


Horohoro.It was a name she had heard before.As far as Salome knew, Horohoro was Hina's errand-runner and friend.

"Why are you here?"

"...Horohoro, where did the rope on your waist go?"

Salome asked.Of course, Horohoro proudly thrust out his chest and shoulders.

"Such tricks won't work on me...!"

"No, really, it's gone! Hey! Where did you hide it?"

From Horohoro's waist, the rope was missing. Where on earth could it have disappeared to? Salome was shocked, and Horohoro was equally startled.And then screamed.


Gwaakk— it was the highest-tiered cry nymphs and imps made, like a "Hiiiiiik", only made when experiencing soul-excruciating pain.Horohoro felt such torment from the disappearance of the rope at her waist that it seemed to damage her soul.


Horohoro cried out in sorrow.Of course, there was no response.Instead, the sound of someone chuckling, "Puhuhu─," could be heard.

Salome and Horohoro simultaneously lifted their heads.The laughter, surprisingly, came from above.

"What's that?"

Salome quickly noticed something floating in the air. It was wearing a pink robe, and its fluttering in the wind resembled large cherry blossom petals dancing.

The text is interrupted here by simulation data:
Computed reactant, transition state and product (gas phase, no zero-point energy; machine-learned potential, ±2 kJ/mol)

C=C1C(C)CCCN1C → C=CCC(C)/C(C)=N/C

Reactant (Å):
C -1.178 -1.382 1.084
C -0.338 -0.779 0.221
C -0.795 0.064 -0.943
C -2.286 0.004 -1.224
C -0.332 1.518 -0.729
C 1.030 1.581 -0.027
C 1.786 0.279 -0.255
N 1.049 -0.855 0.302
C 1.604 -1.462 1.489
H -0.827 -1.944 1.934
H -2.241 -1.343 0.920
H -0.270 -0.322 -1.822
H -2.855 0.392 -0.379
H -2.523 0.617 -2.093
H -2.616 -1.014 -1.421
H -1.084 2.043 -0.137
H -0.286 2.016 -1.699
H 0.892 1.708 1.048
H 1.616 2.428 -0.384
H 2.763 0.309 0.221
H 1.955 0.129 -1.325
H 1.343 -0.917 2.406
H 1.234 -2.481 1.588
H 2.686 -1.505 1.397

Transition state (Å), 285 kJ/mol above it:
C -0.775 -0.462 1.346
C -0.232 -0.840 0.111
C -0.745 -0.072 -1.081
C -2.218 -0.266 -1.406
C -0.429 1.441 -0.782
C 0.706 1.517 0.220
C 1.842 0.781 -0.164
N 1.011 -1.278 -0.032
C 1.656 -1.811 1.165
H -0.409 -0.889 2.268
H -1.792 -0.088 1.380
H -0.146 -0.394 -1.933
H -2.851 0.005 -0.560
H -2.505 0.367 -2.247
H -2.431 -1.300 -1.670
H -1.322 1.922 -0.379
H -0.176 1.937 -1.719
H 0.109 0.770 1.134
H 0.838 2.407 0.825
H 2.726 0.769 0.459
H 1.976 0.464 -1.184
H 1.694 -1.097 1.992
H 1.129 -2.700 1.516
H 2.674 -2.096 0.911

Product (Å), at 42 kJ/mol:
C -0.751 -0.461 1.508
C -0.071 -0.740 0.193
C -0.438 0.135 -0.985
C -1.814 -0.266 -1.518
C -0.415 1.626 -0.653
C 0.915 2.201 -0.263
C 2.085 1.563 -0.285
N 0.784 -1.664 -0.006
C 1.136 -2.536 1.106
H -0.888 -1.367 2.093
H -1.724 0.004 1.358
H 0.304 -0.072 -1.757
H -2.595 -0.094 -0.775
H -2.065 0.321 -2.402
H -1.829 -1.319 -1.790
H -1.140 1.840 0.140
H -0.784 2.175 -1.526
H -0.142 0.231 2.094
H 0.897 3.240 0.046
H 2.994 2.074 -0.001
H 2.170 0.526 -0.580
H 1.404 -1.979 2.007
H 0.307 -3.203 1.355
H 1.983 -3.149 0.815

Changing bonds at start, saddle and product (Å; atoms numbered as listed): C6–H18 1.09, 1.32, 3.25; C7–N8 1.46, 2.22, 3.49; C1–H18 3.72, 1.53, 1.09


OC1(S[SiH3])CN1 → OC(=S)CN[SiH3]

Reactant (Å):
O 1.151 -1.804 -0.821
C 0.599 -0.791 -0.058
S 1.439 0.791 -0.242
Si -0.294 2.043 -0.303
C -0.026 -1.210 1.197
N -0.850 -0.708 0.060
H 1.318 -1.448 -1.699
H -1.157 1.763 -1.459
H -1.049 2.013 0.957
H 0.324 3.374 -0.468
H 0.002 -0.555 2.054
H -0.046 -2.272 1.395
H -1.260 -1.494 -0.435

Transition state (Å), 64 kJ/mol above it:
O 1.258 -1.820 -0.815
C 0.878 -0.760 -0.044
S 1.765 0.755 -0.070
Si -0.575 1.580 -0.180
C -0.036 -1.045 1.057
N -0.597 -0.321 -0.136
H 1.793 -1.458 -1.530
H -1.959 1.536 -0.756
H -0.734 1.948 1.235
H -0.024 2.683 -0.995
H 0.013 -0.451 1.956
H -0.412 -2.055 1.150
H -1.221 -0.891 -0.695

Product (Å), at -91 kJ/mol:
O 1.386 -1.661 -0.959
C 1.399 -0.726 -0.001
S 2.601 0.351 0.192
Si -1.288 1.434 -0.112
C 0.127 -0.779 0.809
N -1.000 -0.255 0.057
H 2.191 -1.548 -1.482
H -2.601 1.570 -0.768
H -1.297 2.016 1.243
H -0.285 2.170 -0.914
H 0.266 -0.187 1.710
H -0.061 -1.816 1.095
H -1.287 -0.866 -0.691

Changing bonds at start, saddle and product (Å; atoms numbered as listed): C2–N6 1.46, 1.54, 2.44; S3–Si4 2.14, 2.48, 4.05; Si4–N6 2.83, 1.90, 1.72


C/C=C(/C#N)N1CN1 → C=C/C(C#N)=N/CN

Reactant (Å):
C 1.561 1.011 -1.103
C 0.199 1.305 -0.574
C -0.660 0.383 -0.121
C -1.973 0.754 0.323
N -3.037 1.020 0.697
N -0.410 -1.022 -0.126
C -0.569 -1.671 1.150
N 0.777 -1.360 0.718
H 1.653 -0.027 -1.408
H 2.318 1.206 -0.343
H 1.776 1.651 -1.956
H -0.135 2.334 -0.551
H -0.920 -1.077 1.984
H -0.926 -2.690 1.107
H 1.166 -2.182 0.263

Transition state (Å), 186 kJ/mol above it:
The text goes on here.

"A mage...?"

In this world, only mages could fly through the air in human form.And among mages, only those with exceedingly delicate skills were said to fly.

Salome had heard that even the Mage of The Black Jewel, Brigitte, couldn't fly.So, who could this person be?

'And that's the rope!'

Salome realized that the magic rope was in the hands of the pink-robed mage.

'To steal the rope from such a distance, without us even noticing...!?'

As a genius thief herself, Salome knew better than anyone how astonishing and shocking that skill was.The only one who could steal that well was the King of Thieves, Judas, and even Judas couldn't fly.That meant this being was an incredible mage and a thief at the same time.

Sssssss—The figure floating in the air soon started to descend slowly toward the ground. The movement was exceedingly graceful, as if a celestial nymph or angel from stories was descending. It was just like that.

"Who are you?!"

Salome was on high alert.Yet, she felt her blood pulsating with excitement.Just when she wondered what on earth was happening, the mage cum thief removed the robe on her head. Then, like silk, radiant pink hair cascaded and revealed itself.

" are...."


Salome was shocked.After all, the impossible had happened.

"...You're Hina!!!"

The woman's true identity was none other than Hina.Of course, Hina was a small and cute 6-year-old girl who only came up to Salome's waist. The girl in front of her was as tall as Salome and seemed to be of similar age.

How could this be?The grown-up Hina read Salome's thoughts and answered.

"We are the result."

We...? Result...?Salome couldn't understand.She only sensed that something, something miraculous was at play.

That's when Salome made up her mind.She might be too old to achieve greatness as a mage, but she was determined not to neglect her daughter Hina's magical education.

Early education seemed crucial for becoming a great mage.Hina, stealing Salome's thoughts again, said.

"That's why I'm here. But I can't go down there yet. Not /genesisforsaken